What the Long-Termers Get Right!

By Caryschmidt

Have you considered the contrast between ministry that is impressive in the short-term vs. ministry that is effective in the long-term?

What values possess the “long-termers?” What do they get right?

This week I crossed the twenty-five-year mark of ministry—but I still feel like a beginner. Almost incessantly, I contemplate and attempt to learn from the “long-termers.” How do they keep their focus, avoid the traps, and go the distance?

Please indulge a moment of nostalgia: Twenty-five years ago, Dana and I drove into Lancaster, California with a car full of luggage and hearts full of dreams. God exceeded our hopes by a long shot! He gave us twenty-two years in California, a home-full of delightful children, and a ministry filled with friends and fruit. Now three-years of “beginning-again” in Connecticut, He has given us a wonderful church family, a home full of grown children, two new grand children, and growing team.

Yet, every day I still feel like I’m just getting started.

This post began as a Skype staff training with the staff of Ambassador Baptist Church in Fresno, California, and my friend, Josh Irmler. With three thousand miles between us, we spent an hour discussing ministry, family, and big values. The discussion evolved into six topics of life and ministry, which Pastor Irmler later sent as the following list.

In my all too brief twenty-five years, and after MANY counseling appointments with older pastors who have been “long-termers”—these principles continually come to the surface.

1. Honor Your God—“Why I do ministry.”

How often do our ministry motives subtly sink beneath the high motivation of honoring God. Pride or ego can drive us; insecurity or identity-quest can drive us; desire to please people or desire for impact can drive us. All of these break down at some point—which is why ministry is so transitory and temporary for many.

When ministry doesn’t fulfill one of my self-delusions, the inevitable disillusionment invites me to move on to something that promises to do so.

The only viable, sustainable motive for ministry is the love and honor of Jesus Christ.

Ministry is only effective and fulfilling when God’s honor reigns over my ambitions, governs my  heart, possesses my emotions, and tempers my drive. This happens in private with God and in His Word. It happens in spiritual solitude where a love for God consumes the heart.

A passion for God’s honor will cause me to live in balance, walk in humility, and serve in sincerity.

2. Honor Your Wife—“How I care for my bride.”

Some husbands view their wives as “hired-help”—brought on to do “stuff” so he can do ministry. Christ-like husbands view their wives as cherished companions. All of life and ministry is a “together thing.”

God is honored when His daughter, which He has loaned to you, is honored and cherished. He is honored when she is listened to, cared for, nurtured. He is honored when she is acknowledged and understood. He cares about her well-being—spiritually, emotionally, and relationally; and He has appointed you to lovingly lead and protect her.

Ministry, as a mistress, is subtle, deceptive, and ultimately disappointing. She steals you from the girl God gave you. Yes, I’m saying God is dishonored when you are married to ministry to the neglect of  your wife. He is displeased when affections that belong to your wife are poured out upon other “deceptively good” things.

Incidentally, when it comes to whether you are “giving your wife and family enough time”—“She’s right.” Just ask her, if you can muster up the courage. “Are you cared for? Are your needs met? Do you have enough quality time with me?”

If she feels neglected, she is. If she feels ministry is stealing her nurture, it is. It’s not my job to transform her to “need less of me”—it’s my job to meet her needs and accept her as she is.

The surest way to accomplish very little in ministry is to neglect the bride Jesus gave me. The church is Jesus’ bride, not mine. He gave me a bride, and I honor Him when I honor her.

3. Honor Your Children—“How I love my family.”

In ministry, I’m expendable and replaceable. At home, I’m not. How many children have grown up essentially “fatherless” because Dad was buried in ministry and consumed with stress. It’s a miserable thing for a kid to be fathered by an angry, frustrated, disappointed, unfilled, unhappy, stressed-out , exhausted, frazzled, pastor/dad. Who can blame that kid for running from ministry (and perhaps from Christianity) as soon as possible?

The children God gave me must come before the children of others. How often have I heard a ministry-grown adult say, “My dad was there for everybody else, but was never home… never there for me.”

Do your children exist for you, or do you exist for them? Do you view them as God’s treasure to serve and nurture? Are you an abrasive, short-fused, perpetually stressed parent? If so, you’re wasting precious time and destroying your most significant ministry opportunity. Not to mention, you’re missing out on some of the most fun and funny experiences of life!

Kids run from oppressive faith, but they embrace authentic Christianity! Show them JESUS, and they will likely love Him (and you) for the rest of their lives.

Practically speaking, do the math. Figure out how much time you have left before they go to college—then be strategic. Number your days off. Figure out how many family vacations you have left. Map out the special times, and be reminded that they won’t last forever. Redeem the time.

When you choose to honor God by honoring your kids, you will be compelled to take that family day, protect your regular day off,  and plan vacations or get-aways.

Then you will blink, and they will be grown. And then you will wish you had yelled less and laughed more.

4. Honor Your Team—“How I co-labor with others.”

Enjoyable and fruitful ministry happens in teams—always. Where people love and labor together, they experience real, joyful New Testament ministry.

How many ministry teams have halted God’s work through comparison and competition? Sometimes the competition is subtle or self-inflicted (identity crisis), other times it’s built into the culture by the leader. Competition and comparison is never healthy in team-oriented ministry.

Toxic teams abound in ministry environments, but there’s something incredibly fun about a healthy team—one where each player is helping the others succeed. Synergy results—together they do more than they ever dreamed, and they LOVE doing it. They celebrate each other’s victories, strengthen each other’s weaknesses, and pull together to serve a cause greater than “the individual.”

Honoring the team requires the death of personal agenda, a heart to serve for the good of the whole team, and a refusal to enter into competition or comparison with the other team-members.

5. Honor the Gospel—“How I Define Life and Mission.”

A gospel-centered life is a humble but confident life. It is joyful, loving, and meek, but also courageous, secure, and life-giving. The gospel keeps you moving forward in courageous faith. It keeps you encouraged in your personal acceptance in Christ. It keeps you humbled by God’s unconditional love. And it keeps you strong in unity with other believers. The gospel keeps you focused on Jesus and others.

In the light of the gospel, your pride becomes smaller, your burden becomes lighter, your struggle becomes weaker, and your hope becomes bigger! The gospel reduces your self-awareness and increases your Jesus-awareness—and the result is sincere humility, authentic joy, and strong personal peace. The result of a gospel-saturated life is true spiritual maturity that reflects well on Jesus and His grace.

The result of a gospel-saturated life is personal fruit! Your authentic joy will glorify Jesus in a way that leads others to Him. The gospel will hold you together, hold your church together, and draw others into relationship with Jesus Christ.

6. Honor God’s People—“How I serve God’s heritage.”

Ministry is serving others, and it only moves forward when those in leadership have a greatly increased view of Jesus, a greatly decreased view of self, and a highly reverential view of God’s family.

I sometimes cringe when I hear a pastor say, “My people…” That phrase can come out two ways—protective or proprietary. The first is shepherdly and affectionate—perhaps it respects, honors, cherishes the church family. The second is despotic and controlling—it denotes a false sense of ownership or “lordship.”

These are God’s people. I did not die for them, He did. He graciously entrusted me with the privilege and opportunity to serve and nurture them—as He would.

Remembering this will place a clear boundary around “how” I lead and love them. It will force me to lead them to JESUS, and in no way exploit or manipulate them. It will help me temper my will against His will. It will cause me to rest in His work within them rather than trying to wrestle my own work upon them.


Six simple principles that I see the long-termers “get right.”

Looking back on my short journey, my regrets all center on struggles in one of these six values. My rejoicing all centers upon growth in these areas.

Before long, my short visit to planet earth will come to a close.

Will I have labored more for me than for others? Will I have fought more for my own identity than I did for the honor of Jesus? Will I have loved ministry more than Jesus and others?

Will my life speak more to honor or dishonor?

My prayer is that these six principles will be evident in my life story. One day, I hope to be a long-termer too!

“Faithful is he that calleth you, who also will do it.” (1 Thessalonians 5:24)

PS—this post is far from exhaustive… what values do you see in those who serve long-term?

== Exercise ==
Copy the lines further on exactly.

== Given ==
'''
Partners for C1=C(C2CC2)C1: lowest calculated barriers found (gas phase, electronic energies; relative to separate molecules; from a machine-learned potential, ±0.5 kcal/mol)

| partner | products | barrier (kcal/mol) | reaction energy (kcal/mol) |
|---|---|---|---|
| borane | B/C=C(\C)C1CC1 | 8 | -71 |
| nitrone | CN1C[C@@H]2C[C@]2(C2CC2)O1 | 9 | -54 |
| hydrogen cyanide | N=CC1C=C1C1CC1 | 28 | -13 |
| water | OC1(C2CC2)CC1 | 46 | -35 |
'''

== Solution ==
Partners for C1=C(C2CC2)C1: lowest calculated barriers found (gas phase, electronic energies; relative to separate molecules; from a machine-learned potential, ±0.5 kcal/mol)

| partner | products | barrier (kcal/mol) | reaction energy (kcal/mol) |
|---|---|---|---|
| borane | B/C=C(\C)C1CC1 | 8 | -71 |
| nitrone | CN1C[C@@H]2C[C@]2(C2CC2)O1 | 9 | -54 |
| hydrogen cyanide | N=CC1C=C1C1CC1 | 28 | -13 |
| water | OC1(C2CC2)CC1 | 46 | -35 |